**Input**
<<<
Isomers by computed energy, kJ/mol (gas phase, no zero-point energy; best shapes found; machine-learned potential, ±3 kJ/mol)

CC(C(=O)Cl)C1OCCO1 < C[C@H]1OCCO[C@H]1C(=O)Cl < C[C@H]1OCCO[C@]1(Cl)C=O < C=CO[C@H](C)[C@@H](O)C(=O)Cl < C=CC(OCCO)C(=O)Cl < CC1OCCO/C1=C(/O)Cl < C=COCCO/C=C(\O)Cl
0, 22, 46, 55, 81, 99, 178

C=NC(C)C1=NCCC1=O < C=NC(C)C1=NCC=C1O < C=NC(C)C1=C(O)CC=N1 < C=NC(C)C(=C=O)/N=C\C
0, 12, 24, 120
>>>

**To do**
How many lines before this contain "OCCO"?

**Result**
1

Landscape Assessment
DWA is regularly involved in landscape assessment in the form of Landscape and Visual Impact Assessments (LVIA) looking at all potential impacts a proposed development would have upon the landscape and surrounding area. The Practice has carried out hundreds of studies and has developed a robust methodology based on the GLVIA Guidelines (3rd). These studies involve the detailed analysis of the landscape character, conservation status, visual impact, and environmental and planning policies. This has led to involvement in Local Plan Inquiries over the years.
Desk top studies are carried out to research for any designations that a site may have which will affect the proposed development, or may be affected by it. Cultural or natural heritage designations such as Listed Buildings, Scheduled Monuments, Designed Landscape or Gardens, Sites of Special Scientific interest (SSSI), Areas of Great Landscape Value (AGLV) etc. as identified within a study radius and potential impacts upon them assessed. This radius varies dependant on the nature of the development and the impact which is likely to occur. This radius is established during a scoping exercise.
Relevant Planning policies are studied in order to establish the context into which proposals would be introduced. By assessing the current landscape related planning context an assessment can be made on any impacts that may occur, or potential objections which may arise with planning authorities, and alternative or mitigated recommendations made for the project.
The character of the landscape is analysed so that a definitive assessment can be made upon impacts upon the immediate and wider landscape context. There are a series of Landscape Character Assessments which cover all of Scotland which define the nature and general characteristics of the Scottish landscape. These are the widely-accepted baseline reference studies and allow an assessment of any impacts upon the landscape character to be made. A detailed assessment of the proposed site follows this, identifying any key features such as tree cover, water courses, buildings etc.
Development impacts can be either physical or visual and a detailed baseline study will identify any which lie within the defined study radius. They can also be transitory, as during a construction period, or permanent. They can also be varied in the positivity or negatively or in the degree of change which would result. These aspects are assessed and set out in the LVIA report. From this a set of development constraints can be established and finally a set of recommendations put forth.
All of the above study is supported through illustrations, on site study and often technical methods such as the use of computer ground modelling to establish Zones of Theoretical Visibility (ZTV) using Key Terra-Firma software. Where required we also often produce photographic supporting information and visualisations using both wireframe modelling and more recently augmented reality software. This allows real-time visualisations to be created in the field using VenturAR software through a computer-generated model superimposed directly onto the landscape and viewed via the camera on an iPAD and its in-built positioning capabilities. This means viewers can look directly at the development in the landscape relative to the topography and at a scale which is accurate and realistic.
A landscape statement can be carried out if a full LVIA is not required. This involves a less in-depth study of the elements described above but allows an overview of the potential impacts and constraints upon a development which may allow decisions to be made relating to feasibility and approaches to design.